[Input]
/*
Lowest calculated barriers found (electronic energies, gas phase; reactants and products apart; machine-learned potential, ±0.4 kcal/mol)

{"reactant": "O=C=C(CCC(=O)O)C(=O)O", "reactions_kcal_mol": [{"product": "C=C(O)OC(=O)C(=C)C(=O)O", "reaction_energy": 27.6, "barrier": 54.0, "type": "[3,3] sigmatropic shift"}, {"product": "O=C1CCC(C(=O)O)C(=O)O1", "reaction_energy": -9.2, "barrier": 54.7}, {"product": "O=C=CCCC(=O)O.O=C=O", "reaction_energy": 2.4, "barrier": 59.8, "type": "loss of carbon dioxide"}, {"product": "O=C(O)C1CC=C(O)OC1=O", "reaction_energy": 7.4, "barrier": 60.7}, {"product": "O=C(O)C1=CCC(O)OC1=O", "reaction_energy": 7.0, "barrier": 68.3}, {"product": "O.O=C=CCC(=C=O)C(=O)O", "reaction_energy": 40.7, "barrier": 84.2, "type": "loss of water"}]}
{"reactant": "CC(F)=C=S.CNC1=CCN1", "reactions_kcal_mol": [{"product": "CN[C@]1([C@@](C)(F)C=S)C=CN1", "reaction_energy": -29.0, "barrier": 42.0, "type": "addition"}]}


Lowest calculated barriers found (gas phase, no zero-point energy; products apart; closed-shell steps only)

# CCC(C)(N)OC(C)C
- CC(C)O.CCC(C)=N: barrier 2.19 ± 0.03 eV; reaction energy 0.55 ± 0.03 eV
- C=CC.CCC(C)(N)O: barrier 2.95 ± 0.03 eV; reaction energy 0.72 ± 0.03 eV
- C=C(CC)OC(C)C.N: barrier 3.22 ± 0.03 eV; reaction energy 0.69 ± 0.03 eV
- C.CCC(=N)OC(C)C: barrier 4.05 ± 0.03 eV; reaction energy 0.20 ± 0.03 eV
- CC.CC(=N)OC(C)C: barrier 4.12 ± 0.03 eV; reaction energy 0.28 ± 0.03 eV

# O=C=C(Cl)COc1ccccc1
- C=C(Cl)C(=O)C1C=CC=CC1=O: barrier 1.27 ± 0.04 eV; reaction energy -0.03 ± 0.04 eV

# COCNO
- C=NO.CO: barrier 2.47 ± 0.02 eV; reaction energy 0.32 ± 0.02 eV
- COC=N.O: barrier 2.73 ± 0.02 eV; reaction energy -1.59 ± 0.02 eV
- CONCO: barrier 3.23 ± 0.02 eV; reaction energy -0.13 ± 0.02 eV
*/

[To do]
Copy the lines above exactly.

[Result]
Lowest calculated barriers found (electronic energies, gas phase; reactants and products apart; machine-learned potential, ±0.4 kcal/mol)

{"reactant": "O=C=C(CCC(=O)O)C(=O)O", "reactions_kcal_mol": [{"product": "C=C(O)OC(=O)C(=C)C(=O)O", "reaction_energy": 27.6, "barrier": 54.0, "type": "[3,3] sigmatropic shift"}, {"product": "O=C1CCC(C(=O)O)C(=O)O1", "reaction_energy": -9.2, "barrier": 54.7}, {"product": "O=C=CCCC(=O)O.O=C=O", "reaction_energy": 2.4, "barrier": 59.8, "type": "loss of carbon dioxide"}, {"product": "O=C(O)C1CC=C(O)OC1=O", "reaction_energy": 7.4, "barrier": 60.7}, {"product": "O=C(O)C1=CCC(O)OC1=O", "reaction_energy": 7.0, "barrier": 68.3}, {"product": "O.O=C=CCC(=C=O)C(=O)O", "reaction_energy": 40.7, "barrier": 84.2, "type": "loss of water"}]}
{"reactant": "CC(F)=C=S.CNC1=CCN1", "reactions_kcal_mol": [{"product": "CN[C@]1([C@@](C)(F)C=S)C=CN1", "reaction_energy": -29.0, "barrier": 42.0, "type": "addition"}]}


Lowest calculated barriers found (gas phase, no zero-point energy; products apart; closed-shell steps only)

# CCC(C)(N)OC(C)C
- CC(C)O.CCC(C)=N: barrier 2.19 ± 0.03 eV; reaction energy 0.55 ± 0.03 eV
- C=CC.CCC(C)(N)O: barrier 2.95 ± 0.03 eV; reaction energy 0.72 ± 0.03 eV
- C=C(CC)OC(C)C.N: barrier 3.22 ± 0.03 eV; reaction energy 0.69 ± 0.03 eV
- C.CCC(=N)OC(C)C: barrier 4.05 ± 0.03 eV; reaction energy 0.20 ± 0.03 eV
- CC.CC(=N)OC(C)C: barrier 4.12 ± 0.03 eV; reaction energy 0.28 ± 0.03 eV

# O=C=C(Cl)COc1ccccc1
- C=C(Cl)C(=O)C1C=CC=CC1=O: barrier 1.27 ± 0.04 eV; reaction energy -0.03 ± 0.04 eV

# COCNO
- C=NO.CO: barrier 2.47 ± 0.02 eV; reaction energy 0.32 ± 0.02 eV
- COC=N.O: barrier 2.73 ± 0.02 eV; reaction energy -1.59 ± 0.02 eV
- CONCO: barrier 3.23 ± 0.02 eV; reaction energy -0.13 ± 0.02 eV

June 22, Day 91, Mile 1752
I got a leisurely start today which was a pleasant luxury. When I carried everything down to my kayak I made one last careful check under the seat to make sure my mini wallet hadn’t slipped under there. By golly if I didn’t feel it there and pull it out, wet and muddy! That saved me the hassle of having to get a new drivers license and credit card. It was a pleasant way to start the day.
Although there was some wind from time to time today most of the day the winds were light. Summery clouds drifted in a blue sky. It was a very fine day for paddling compared to yesterday’s windy chaos.
The river is changing. It’s got a more greenish cast to it, it’s clearer, there is a bit of floating algae and I’m pretty sure I saw trout jump several times. So far the bottom of the Missouri has been almost exclusively mud or sand or scattered rocks. Today when my paddle hit the bottom it often clunked off of hard surfaces, rocks or gravel. There also seemed to be less sandbars, and the water is colder than it was in the Williston area.
There was some faster than normal water today and stretches where I really had to dig in to make progress. There was one significant rapids that I could hear a mile away. Luckily the relative calm made it easy to see where the slowest water was. Counter-intuitively the rapids was on the inside bend and some of the slowest water was on the outside bend. Long ribbons of light green algae waived in the current.
I saw two different whitetail bucks in velvet today, both of them in their summer tan coats which stand out well against the green grass, especially early and late in the day when the sun is low.
Along one bank several goldfinches and a red-start were flitting just ahead of me, over and over. Both species are beautiful birds. Bald eagles are fairly common, today I saw the first osprey in a while.
There are bank swallow nests by the thousands. Those nests must be good protection from predators but there is a high risk in many places of the bluffs eroding and the nests falling in the river.
Despite my late start I easily made 20 miles. I found a decent campsite but I wanted to camp in the cottonwoods tonight. I paddled another mile to find a good spot. I set up the tent on the grass in the shade of a cottonwood.
Lewis: Monday May 6th 1805… Fields still continues unwell. saw a brown bear swim the river above us, he disappeared before we can get in reach of him; I find that the curiossity of our party is pretty well satisfyed with rispect to this anamal, the formidable appearance of the male bear killed on the 5th added to the difficulty with which they die when even shot through the vital parts, has staggered the resolution several of them, others however seem keen for action with the bear…
Lewis: May 7th 1805. A fine morning, set out at an early hour; the drift wood begins to come down in consequence of the river’s rising; the water is somewhat clearer than usual, a circumstance I did not expect on it’s rise. at 11 A.M. the wind became so hard that we were compelled to ly by for several hours, one of the small canoes by the bad management of the steersman filled with water and had very nearly sunk; we unloaded her and dryed the baggage; at one we proceed on the wind having in some measure abated… we continue to see a great number of bald Eagles, I presume they must feed on the carcases of dead anamals, for I see no fishing hawks to supply them with their favorite food…
Trip overview and route map with position updates:
Hey Buck, kick’n ass there on the distance even with the pickup in current. Portage up over Fort Peck Dam is just about there. There is free camping in the Rec Area over by the Marina with showers up the hill at the toilet block. Just a short walk up the road then cut across the field to reach the Marina office. There is also a day use area with power right next to the bathrooms. Enjoy the paddle on the lake, I loved it.
Thanks Allen! Good info too, as usual. Thank you.